I know that you have put me on your "don't respond" list but I have a question for you. I have a Porsche that is sitting at a friends house waiting for a new engine (I blew it up about five years ago) and might be fixed some time this fall (right before Armageddon). My question is, would you like to have it when I die at Armageddon?
I know all you JW's have other peoples homes and stuff picked out to take over once we are all dead and the birdies are done eating our eyeballs, but I didn't want anyone taking my Porsche that I didn't know. It's black with gold BBS wheels and a nice German stereo in it. It will be great for listening to kingdom songs on the radio, that is if you guys will have anyone around that knows how to run a radio station, or can keep the electronics in the station working, or make the new parts needed when things break or can keep the power stations working to send electricity to the radio station so you to listen to kingdom songs or call all the resurrected prophets of old on the phone to invite them over for a vegetarian dinner cooked over a camp fire.
If you want I'll leave a note on the front windshield that says "reserved for Robert King after I die at Armageddon and the birds eat my eyes out." If another JW gets to it before you do I'm sure he will leave it alone and go pick some other guys car once he reads the windshield. I'm sure the new head guys in Brooklyn will have god tell you via a burning bush that there is a new law about who gets what and how to stake you claim to all the dead peoples stuff.
____________
Isomers, calculated energies in kcal/mol (gas phase, electronic energies; best shapes found)

isomer,energy
N=C[C@H](Cl)[C@@H](Cl)C(O)O,0.0
O=CONCC(Cl)CCl,25.0 ± 0.7
O[C@@H]1ONC[C@H](Cl)[C@H]1Cl,25.6 ± 0.7
O=C[C@H](Cl)[C@@H](Cl)CNO,35.3 ± 0.7
[O-][NH2+]CC(Cl)/C(Cl)=C/O,57.3 ± 0.7

isomer,energy
C#CC1=C(C)CC1=C,0.0
C=C=C1C(=C)CC1=C,3.2 ± 0.3
C#CC(=C=C)C(=C)C,8.1 ± 0.3
C#CCC(=C)C#CC,8.6 ± 0.3
C#CCC(=C)C=C=C,9.9 ± 0.3
C=C[C@]12C(=C)[C@H]1C2=C,21.3 ± 0.3
C=C1CC2=C1C(=C)C2,30.5 ± 0.3

isomer,energy
O=CC1=C(F)CCC1,0.0
O=C1[C@@H]2CCC[C@]12F,26.6 ± 0.6
F[C@@]12[C]O[C@@H]1CCC2,65.7 ± 0.6
FC1=C2OC2CCC1,73.4 ± 0.6

isomer,energy
C[C@@H](F)[C@H]1CCOC1,0.0
C=C[C@@H](CO)[C@@H](C)F,8.6 ± 0.6
C[C@@H](F)[C@@H]1CO[C@@H]1C,15.4 ± 0.6


Lowest calculated barriers found (electronic energies, gas phase; reactants and products apart; closed-shell steps only)

product, barrier, reaction energy (eV)

# C=CN(C)C(=S)Cl
C=C/N=C(\Cl)SC	2.81 ± 0.02	0.00 ± 0.02
C#C.C/N=C(/S)Cl	2.99 ± 0.02	1.92 ± 0.02
C=CN=C=S.CCl	3.68 ± 0.02	0.34 ± 0.02

---

# Cc1c(O)cc(F)n1C
CC1=NC(C)(F)C=C1O	2.31 ± 0.03	-0.22 ± 0.03
CC1(C)N=C(F)C=C1O	2.47 ± 0.03	-0.40 ± 0.03
CC1C(=O)C=C(F)N1C	2.74 ± 0.03	-0.30 ± 0.03
CC1=C([O-])CC(F)=[N+]1C	3.23 ± 0.03	1.01 ± 0.03
C=C1C(O)=CC(F)N1C	3.44 ± 0.03	0.21 ± 0.03

---

# C=C(F)C(C)N(C)CC
C=C.C=C(F)C(C)NC	2.96 ± 0.03	0.94 ± 0.03

---

# C[BH2-][OH+]CC
CBOCC.[H][H]	1.13 ± 0.02	-0.76 ± 0.02
BOCC.C	1.30 ± 0.02	-0.93 ± 0.02
C=C.CBO.[H][H]	1.84 ± 0.02	-0.05 ± 0.02
CBO.CC	2.69 ± 0.02	-1.76 ± 0.02
C=C.C[BH2-][OH2+]	2.75 ± 0.02	0.84 ± 0.02

---

# CC#Cc1cc(=O)cco1
C#C.CC#CC(=O)C=C=O	3.49 ± 0.02	2.47 ± 0.02

---

# CN1BCCN(C=S)O1
C=NBCCN(O)C=S	2.69 ± 0.03	-0.84 ± 0.03
CNB1CCN(C=S)O1	2.87 ± 0.04	-3.11 ± 0.03
C=CBN(C)O/N=C\S	2.93 ± 0.03	0.69 ± 0.03

---

# C=C[C@@](S)(CC)[Si@@H](N)CN
CC[C@]1(S)CCNC[Si@@H]1N	2.27 ± 0.03	-0.68 ± 0.03
C=CC(=S)[SiH](N)CN.CC	3.11 ± 0.03	0.69 ± 0.03

---

# C=C=C(CN)OCCl
CC#CCN.O=CCl	1.98 ± 0.02	0.02 ± 0.02
C=N.CC#COCCl	2.57 ± 0.02	1.44 ± 0.02
C#CC(=C)OCCl.N	2.69 ± 0.03	0.79 ± 0.02
C=C(CCl)C(=O)CN	3.04 ± 0.02	-1.48 ± 0.02
ClCOC1=CCNC1	3.34 ± 0.02	-0.97 ± 0.02
C=C=C=CN.OCCl	3.47 ± 0.03	0.84 ± 0.02

---

# CCC(C)(CC)C1=NC1
C=C.CC/C(C)=C1\CN1	2.51 ± 0.03	1.40 ± 0.03
CCC(C)(CC)CC#N	2.57 ± 0.10	-1.69 ± 0.03
[C-]#[N+]CC(C)(CC)CC	3.29 ± 0.03	-0.73 ± 0.03
CC.CC/C(C)=C1C=N/1	3.66 ± 0.09	1.57 ± 0.03

---

# CCCCC(N)(F)OCl
CCCCC(=N)OCl.F	1.88 ± 0.03	0.51 ± 0.03
CCCCC(=N)F.OCl	2.08 ± 0.03	0.69 ± 0.03
CCC/C=C(/N)F.OCl	2.10 ± 0.03	1.15 ± 0.03
CCCCC(=O)F.NCl	2.16 ± 0.09	-0.50 ± 0.03

---

# CC1CC=NS1.NC#CO
CC1CCN(C(N)=C=O)S1	0.94 ± 0.03	-1.41 ± 0.03

---

# C/N=C1\CCN1.O=c1oc(=O)c(=O)os1
C=N[C@@]1([C@@]2(O)OC(=O)SOC2=O)CCN1	1.59 ± 0.05	-0.56 ± 0.05
____________
-- end --
I'd leave you the title but I'm sure all the DMV people will be dead along with the rest of us so it won't matter. Just be careful at cross streets, I'm sure all the traffic light people will be dead so the lights might not be working I'd hate to see you get broadside by another JW driving his stolen.....I mean ......confiscated new Lexus.
You will need to put premium gas in it, normally that would be expensive but since all the gas station attendants will be dead gas will probably be free until it all runs out. Once god teaches one of you guys to run an oil refinery then you can put what ever they make in it, it won't matter then.
The article is interrupted here by calculated results:
/*
Calculated reactions (electronic energies, gas phase; relative to separate molecules; closed-shell steps only)

reactant: C/C=C(/C)[BH:2][CH3:1].S=CCO[C:3]#[N:4]
product: C/C=C(/C)[BH:2]/[N:4]=[C:3](\OCC=S)[CH3:1]
bonds: broken C1–B2; formed C1–C3, B2–N4
reaction energy: -54.9 ± 0.8 kcal/mol
barrier: 24.2 ± 0.8 kcal/mol

reactant: CB/C([CH3:1])=[CH:2]\C.S=CCO[C:3]#[N:4]
product: CBC(=[CH2:1])[CH:2](C)[C:3](OCC=S)=[NH:4]
bonds: broken C1–H5; formed C2–C3, H5–N4
reaction energy: -30.6 ± 0.8 kcal/mol
barrier: 28.2 ± 0.8 kcal/mol

reactant: CB/[C:1](C)=C\[CH3:2].S=CCO[C:3]#[N:4]
product: CB[C:1](C)(C=[CH2:2])[C:3](OCC=S)=[NH:4]
bonds: broken C2–H5; formed C1–C3, H5–N4
reaction energy: -27.7 ± 0.8 kcal/mol
barrier: 28.3 ± 0.9 kcal/mol

* * *

reactant: C[CH:4]=[C:5]1CNC1.NC[C:3]#C[CH2:2][CH3:1]
product: C[CH:4]([C:3](=C=[CH2:2])CN)[C:5]1([CH3:1])CNC1
bonds: broken C1–C2; formed C1–C5, C3–C4
reaction energy: -24.6 ± 0.8 kcal/mol
barrier: 75.6 ± 2.2 kcal/mol

-----

Loss of hydrogen, calculated barrier and reaction energy (gas phase, no zero-point energy; products apart; closed-shell steps only; machine-learned potential)

barrier, reaction energy in kJ/mol
C[C@@](N)(CO)[Si@H](O)/C=C\[SiH2]N | C[C@@](N)(CO)[Si@H]1C=C[Si@H](N)O1.[H][H] | 146 ± 3 | -87 ± 3
NB1C/C1=C/S | NB1C=C1C=S.[H][H] | 296 ± 2 | 106 ± 2
FC1CNCN1 | FC1=NCNC1.[H][H] | 436 ± 2 | 119 ± 2
C/C(S)=C(/O)C(O)Cl | CC(=S)C(=O)C(O)Cl.[H][H] | 273 ± 2 | 109 ± 2
C=C[C@@H](CO)[C@@H](C)F | C=C[C@@H](C=O)[C@@H](C)F.[H][H] | 393 ± 3 | 111 ± 2
C[BH2-][OH+]CC | CBOCC.[H][H] | 109 ± 1 | -74 ± 1
SCN1COC1 | S=CN1COC1.[H][H] | 345 ± 2 | 80 ± 2
CC1(S)CNC=C1N | C[C@@]12S[C@@H]1NC=C2N.[H][H] | 250 ± 2 | 116 ± 2
O=C1CN(S)CO1 | O=C1C[N+]([S-])=CO1.[H][H] | 212 ± 2 | 141 ± 2
C[BH2-][NH+]1CC1C(C)=O | CBN1CC1C(C)=O.[H][H] | 195 ± 2 | 32 ± 2
CCC(C)(C)C(O)Br | CCC(C)(C)C(=O)Br.[H][H] | 368 ± 3 | 70 ± 2
CC(C)(C)C[SiH2]O | CC(C)(C)/C=[SiH]/O.[H][H] | 348 ± 2 | 232 ± 2

-----

Lowest calculated barriers found (electronic energies, gas phase; reactants and products apart; from a machine-learned potential)

{"reactant": "ClCOC1CN1", "reactions_kj_mol": [{"product": "[CH2-]/[NH+]=C/OCCl", "reaction_energy": 135, "barrier": 184, "error": 2, "type": "ring opening"}, {"product": "N=CCOCCl", "reaction_energy": -52, "barrier": 266, "error": 9}, {"product": "C1=NC1.OCCl", "reaction_energy": 113, "barrier": 289, "error": 2}, {"product": "O=CCNCCl", "reaction_energy": -92, "barrier": 327, "error": 2}, {"product": "C1=CN1.OCCl", "reaction_energy": 253, "barrier": 383, "error": 2}]}

---

{"reactant": "C=C(N)N1CCCO1", "reactions_kj_mol": [{"product": "C/C(N)=N\\CCC=O", "reaction_energy": -184, "barrier": 150, "error": 2}, {"product": "CC(=N)N1CCCO1", "reaction_energy": -40, "barrier": 234, "error": 2, "type": "[1,3] hydrogen shift"}, {"product": "C=C(N)N1CC1.C=O", "reaction_energy": 38, "barrier": 256, "error": 9, "type": "loss of formaldehyde"}]}

---

{"reactant": "C=C1OOC1=C=C=O.N=NC(=O)Cl", "reactions_kj_mol": [{"product": "C=C1OO/C1=C1/NN=C(Cl)OC1=O", "reaction_energy": -183, "barrier": 66, "error": 4, "type": "[4+2] cycloaddition"}]}
*/
Since no one will ever die or get hurt you won't have to worry about insurance. I'm sure god is going to whack all those lying cheating bastard insurance guys right after he wipes out all the DMV people and those lazy ass people that work at the post office, and those damn telemarketing people who call you at dinner time, I'm sure god hates them as much as I do, ...those bastards! (sorry, got off the track a bit)
It also has a portable phone in it but since all the phone people will be dead you won't be able to call anyone until god teaches some of you to run the entire international phone switching stations. If you need to call someone you can pop up the sun roof and yell as loud as you can.
When the tires ware down I'm sure you can just go to an abandoned tire store and get new ones. There will probably be a tun of JW's who have tire store experience and they can set you right up. That is if they have time to spare from swimming in their pool in their new mansion. You may have to wait until all the chemicals in their pool go bad and they turn it into a garden to grow those basket ball sized radishes.
The tires on it should be good for about a year so you have plenty of time for the pool chemicals to turn the tire guys new pool to a bug infested swamp. There will still be bugs won't there? you will need bugs for the environment. God isn't going to kill all the bugs is he? He's going to save them like he did on Noah's ark isn't he? Maybe that will be you new job Robert, a bug wrangler. Someone will have to be in charge of all the bugs eating up all our rotting flesh. That sounds like a job you'd like Robe......damn, there I go getting of the subject again, sorry.
Just in case god decides that none of you need cars and that gas burning cars will pollute the earth and you all end up riding horses and camels will you please give my car a proper burial. I know that is asking a lot since you will have to bury about a billion or so cars to get rid of them all but I would feel a lot more comfortable if my car is handled personally by you, my favorite survivor guy.
+++
Isomers, calculated energies in kcal/mol (gas phase, no zero-point energy; best shapes found; machine-learned potential, ±0.6 kcal/mol)

| isomer | energy |
|---|---|
| CNC1=C(C)[C@H](F)[C@H]1C | 0 |
| C/C=C(NC)/C(C)=C/F | 2 |
| C=[NH+][C-](CC)/C(C)=C/F | 24 |

| isomer | energy |
|---|---|
| COCc1cc(=O)cco1 | 0 |
| C=CO/C(C=C=O)=C\OC | 41 |
| COCC1=C=C(O)C=CO1 | 46 |

| isomer | energy |
|---|---|
| O=c1cc(CCO)cc[nH]1 | 0 |
| OCCc1ccnc(O)c1 | 1 |
| O=C1N=C[C@H]2[C@H](CCO)[C@@H]12 | 34 |

| isomer | energy |
|---|---|
| CC(C)(CCl)C(=O)F | 0 |
| CC1(C)COC1(F)Cl | 27 |
| C=C(C)COC(F)Cl | 33 |

| isomer | energy |
|---|---|
| CCC(C)(C)C(=S)C(=O)F | 0 |
| CC1(C)CCS/C1=C(/O)F | 2 |
| CCC(C)(C)C1(F)SC1=O | 12 |

| isomer | energy |
|---|---|
| O=CCC(Cl)C(=O)Br | 0 |
| CC(=O)O/C(Br)=C/Cl | 8 |
| C=COC(Cl)C(=O)Br | 21 |
| O=C(Br)[C@H](Cl)[C@@H]1CO1 | 25 |
| Cl[C@H]1OC[C@@H]2O[C@]12Br | 28 |
| O=CCO/C(Br)=C/Cl | 32 |
| OCC1OC(Br)=C1Cl | 43 |
| Cl/C=C(\Br)OC1CO1 | 49 |

* * *

Lowest calculated barriers found (gas phase, no zero-point energy; from a machine-learned potential, ±3 kJ/mol)

**C=C1ON(C)C=CC1=N**

| product | barrier (kJ/mol) | reaction energy (kJ/mol) |
|---|---|---|
| C=N/C=C\C(=N)C(C)=O | 137 | -148 |

* * *

[1,3] hydrogen shift, calculated (gas phase, no zero-point energy; closed-shell steps only; from a machine-learned potential, ±0.6 kcal/mol)

barrier, reaction energy in kcal/mol
CNC/C(O)=C1/COC1Cl | CNCC(=O)[C@@H]1CO[C@@H]1Cl | 62.3 | -7.2
COCc1cc(=O)cco1 | COCC1=C=C(O)C=CO1 | 64.4 | 45.7
Nc1[nH]ncc1O | [NH-]C1=C(O)C=N[NH2+]1 | 78.0 | 43.3
O=c1ccoc(F)c1 | OC1=C=C(F)OC=C1 | 63.1 | 41.1
[BH3-]/[NH+]=C/CC=C | BNCCC=C | 27.2 | -29.1
CNC(=O)N=C(C)C | C/N=C(/O)N=C(C)C | 47.8 | 15.8
CN=C=CC(=O)/C=C/N(C)O | C=N/C=C\C(=O)/C=C/N(C)O | 81.2 | 0.9
N#CCc1cc(=O)cco1 | N#CCC1=C=C(O)C=CO1 | 62.8 | 43.2
CCP/C=N/NC=N | CC/P=C/NNC=N | 48.0 | 3.6
C=C=C1NOCNC1=C | C=C=C1NOCN=C1C | 57.1 | -12.2
N=C(F)C1(N)CC1 | N=C(F)C1([NH3+])[CH-]C1 | 75.9 | 72.5
NC/C(CO)=C(/N)CCF | NC/C(CO)=C(/[NH3+])[CH-]CF | 74.4 | 49.3
C=C[SiH](COC)C(=O)Cl | C=C/[Si](C[OH+]C)=C(/[O-])Cl | 59.9 | 58.8
O=c1ccoc([SiH3])c1 | OC1=C=C([SiH3])OC=C1 | 64.0 | 45.9
C=C=C(SS)C(N)N | C=CC(SS)=C(N)N | 57.0 | -27.4
+++
Well, that's it. I hope you have fun in my car. It's great for picking up chicks and stuff. That is if you are still allowed to do stuff and there are any chicks left picking up. Obey all the traffic signs if they are still standing and try not to take it over 150 miles per hour in forth gear. It tends to blow the hell out of the motor.
Thanks pal and I hope you live happily ever after.
PS: Shit! I just remembered, your going die sometime after Armageddon and go to heaven! Never mind. PSS: Any idea on how god is going to kill ya?
Edited by - seven006 on 10 June 2002 19:47:30